How to measure a room for tiling

How to measure a room for tiling

Posted on Date 20th Dec 2023

How to measure a room for tiling

If youre thinking of tiling at home, then before you do anything you will need to work out how many square metres of tiles you are going to need for either your floors or walls.

The good news is that measuring a room isnt particularly difficult thing to do yourself. Plus, help is at hand in the form of our Tile Calculator, which will do all the maths for you once youve measured your chosen room.

Tools needed to measure a room

  • Tape measure
  • Pen and Paper (or the Notes on your phone if not available)
  • Although technically not a tool, a spare pair of hands (to hold the other end of the tape measure!)

The basic method for calculating the total area of a floor or walls is the same. There are a few nuisances that you will need to be aware of, but well flag those up to you later.

How to measure a wall

Its always best to work either in centimetres (cm) or millimetres (mm) when measuring a wall. The easiest way to do is draw out the wall (or walls) you are planning to tile in your chosen room and then measure the width and the height of the wall you want to tile and multiple them by each other.

For example:

  • Length = 500cm
  • Height = 300cm
  • 500cm x 300cm = 150000 cm2

You then just need to convert this into metre squared by dividing this figure by 10,000.

  • 150,000cm2 10,000 = 15m2.

How to measure a wall with a window

However, you may need to factor into these calculations any windows or doors that are included in this space.

For example:

  • Window Height = 120cm
  • Window Width = 120cm
  • 120cm x 120cm = 14,400cm2

You then just need to divide this figure by 10,000

  • 14,400cm2 10,000 = 1.4m2.

All thats left to do then is factor this into the overall dimensions

  • 15m2 1.4m2 = 13.6m2.

How to measure a floor

Just like walls, its always easiest to measure a floor either in centimetres (cm) or millimetres (mm). The easiest way again to do is draw out the floor you are planning to tile and then measure the length and then the width of your floor and multiple them by each other accounting for things such as a bath, walk in shower etc in the process.

For example:

  • Length = 400cm
  • Width = 300cm
  • 400cm x 300cm = 120000 cm2

You then just need to convert this into metre squared by dividing this figure by 10,000.

  • 120,000cm2 10,000 = 12m2.

How to measure a floor with a bath or shower

However, just like the walls, you may need to factor into these figures, for instance, a bath if you are planning on tiling a bathroom floor.  

[calculated results, not part of this text]
Computed reactions and their energies (electronic energies, gas phase; reactants and products apart; closed-shell steps only)

reactant: C=C1SCB2CC21
product: C=C=CCB1CS1
reaction energy: -10.8 ± 0.5 kcal/mol

reactant: C=C1SCB2CC21
product: C=C1C=CBCS1
reaction energy: -25.3 ± 0.5 kcal/mol

reactant: C=C1SCB2CC21
product: C=C1BCSC1=C
reaction energy: -21.3 ± 0.5 kcal/mol

reactant: C=C1SCB2CC21
product: C=C1CC[B-]2=C[S+]21
reaction energy: 3.2 ± 0.5 kcal/mol

reactant: C=C1SCB2CC21
product: C=C1SC=BC1C
reaction energy: 19.3 ± 0.6 kcal/mol

* * *

reactant: C=C(O)P(C)N.C=NNCC
product: C=NNCC.CC(=O)P(C)N
reaction energy: -10.6 ± 0.8 kcal/mol

reactant: C=C(O)P(C)N.C=NNCC
product: CCNN(C)CC(=O)P(C)N
reaction energy: -18.8 ± 0.8 kcal/mol

reactant: C=C(O)P(C)N.C=NNCC
product: C=NN(CC)CC(O)P(C)N
reaction energy: -15.1 ± 0.8 kcal/mol

reactant: C=C(O)P(C)N.C=NNCC
product: C=NN[C@H](C)C[C@@H](O)P(C)N
reaction energy: -22.1 ± 0.8 kcal/mol

* * *

reactant: OCCC(O)/C=C\Cc1ccccc1
product: OCC[C@H]1O[C@@H]1CCc1ccccc1
reaction energy: 7.3 ± 0.6 kcal/mol

* * *

reactant: CC/C(C)=C\C=C=O
product: C/C=C(C)/C=C\C=O
reaction energy: 0.8 ± 0.3 kcal/mol

reactant: CC/C(C)=C\C=C=O
product: C/C=C(C)\C=C/C=O
reaction energy: 0.4 ± 0.3 kcal/mol

reactant: CC/C(C)=C\C=C=O
product: CC1(/C=C\C=O)CC1
reaction energy: 10.4 ± 0.3 kcal/mol

reactant: CC/C(C)=C\C=C=O
product: C=C(C)/C=C\C(C)=O
reaction energy: -2.0 ± 0.3 kcal/mol

reactant: CC/C(C)=C\C=C=O
product: C=C/C(C)=C\C.[C-]#[O+]
reaction energy: 1.2 ± 0.3 kcal/mol

reactant: CC/C(C)=C\C=C=O
product: CC1C=CC(=O)CC1
reaction energy: -24.1 ± 0.3 kcal/mol

reactant: CC/C(C)=C\C=C=O
product: CC/C(C)=C\C#CO
reaction energy: 29.5 ± 0.3 kcal/mol

* * *

reactant: COC(P)/C=C/CCF
product: C=O.FCCC/C=C/P
reaction energy: 7.9 ± 0.6 kcal/mol

reactant: COC(P)/C=C/CCF
product: CO.FCC/C=C/C=P
reaction energy: 8.7 ± 0.6 kcal/mol

reactant: COC(P)/C=C/CCF
product: C=O.FCCC/C=C\P
reaction energy: 8.9 ± 0.6 kcal/mol

reactant: COC(P)/C=C/CCF
product: C=C/C=C/C(P)OC.F
reaction energy: 8.9 ± 0.6 kcal/mol

reactant: COC(P)/C=C/CCF
product: CO.FC/C=C/C=C/P
reaction energy: 11.4 ± 0.6 kcal/mol

* * *

reactant: N=C(C=O)OCBr
product: O=CC(=O)NCBr
reaction energy: -20.7 ± 0.5 kcal/mol

reactant: N=C(C=O)OCBr
product: N[C]OCBr.[C-]#[O+]
reaction energy: 23.7 ± 0.5 kcal/mol

reactant: N=C(C=O)OCBr
product: N#CC=O.OCBr
reaction energy: 14.5 ± 0.5 kcal/mol

reactant: N=C(C=O)OCBr
product: O=CBr.[NH2+]=C=C[O-]
reaction energy: 44.5 ± 0.5 kcal/mol

reactant: N=C(C=O)OCBr
product: N#COCBr.[C-]#[O+].[H][H]
reaction energy: 37.4 ± 0.5 kcal/mol

reactant: N=C(C=O)OCBr
product: N=C1O[C@H](Br)[C@@H]1O
reaction energy: 4.7 ± 0.5 kcal/mol


Calculated relative energies of isomers, kcal/mol (electronic energies, gas phase; best shapes found; ±0.6 kcal/mol)

C=C(C)COC(=S)SN  0
C=CCCOC(=S)SN  2
NSC(=S)OCC1CC1  7

C[C@@]12O[C@H](F)C[C@]1(Cl)S2  0
C[C@@]1(S)O[C@H](F)C=C1Cl  2
F[C@@H]1C=C(Cl)[C@H](CS)O1  5
CC(=S)/C(Cl)=C\C(O)F  13
CC(=O)C(S)(Cl)/C=C\F  15
C=C(S)/C(Cl)=C\C(O)F  17
-- end --

For example:

  • Bath Length = 170cm
  • Bath Width = 70cm
  • 170cm x 70cm = 11,900cm2

You then just need to divide this figure by 10,000

  • 11,9000cm2 10,000 = 1.19m2.

All thats left to do then is factor in the dimensions into the overall floor space.

  • 12m2 1.19m2 = 10.81m2.

If you dont fancy doing the maths yourself, and we dont blame you, then try our free Tile Calculator app. The Tile Calculator has been specifically designed to help you work out just how many tiles youll need for your tiling project. It also allows you to factor in 10% extra into your calculations for wastage as well as accidental damage.

Watch our video

Tile Warehouse has teamed up with YouTuber Proper DIY to show you the best way to work out how many tiles youll need to tile a room at home.

Need more information?

If you have any questions regarding tiles, then feel free to contact our Customer Services team using our web chat facility. They will be more than happy to help.

Further reading

If you would like to find out more about tiling in your home, then why not check out these related advice articles:

How to remove old tiles

How to set out new tiles